Thanks to Marsha for this post, where she shares some of the musical messages that inspired her in the recent October 2010 General Conference sessions. All of this music can be heard on the General Conference music page. You can also find the full text and sheet music for each song at the music site.

[a data listing, not part of this article]
/*
Lowest calculated barriers found (gas phase, no zero-point energy; relative to separate molecules; products in contact)

reaction, reaction energy, barrier (kcal/mol)
C=C/N=C/C(C)C>>CC(C)C1CC=N1  7 ± 1  40 ± 1
C=C/N=C/C(C)C>>C/C=N/[C@H]1C[C@@H]1C  7 ± 1  90 ± 1
O=C(Br)[C@]1(Cl)C[C@]12CNC2=S>>O=C(Br)[C@]1(Cl)C[C@]12CN=C2S  12 ± 1  49 ± 1
C=C1CNC(=N)OC1F>>C=C1CN=C(N)OC1F  -5 ± 1  47 ± 1
C=C1CNC(=N)OC1F>>O=C1NCC(=CF)CN1  -15 ± 1  51 ± 1
C=C1CNC(=N)OC1F>>C=C(CNC#N)C(O)F  10 ± 1  58 ± 1
C=C1CNC(=N)OC1F>>C=C(C=O)CNC(=N)F  1 ± 1  59 ± 1
C=C1CNC(=N)OC1F>>C=C(CN=C=N)C(O)F  12 ± 1  64 ± 1
C=C1CNC(=N)OC1F>>C=C(CN)C(F)OC#N  24 ± 1  70 ± 1
C=C1CNC(=N)OC1F>>C=C1CNC(=O)NC1F  -23 ± 1  79 ± 2
C=C1CNC(=N)OC1F>>C[C@]12CN1C(=N)O[C@@H]2F  9 ± 1  81 ± 1
C=C1CNC(=N)OC1F>>C[C@]12CN1C(=N)O[C@H]2F  11 ± 1  85 ± 1
CN(S)C1=C(CCl)OC1(C)S>>C/C(S)=C(\C(=O)CCl)N(C)S  -22 ± 1  18 ± 1
CN(S)C1=C(CCl)OC1(C)S>>CC(=S)/C(=C(\O)CCl)N(C)S  -18 ± 1  32 ± 1
CN(S)C1=C(CCl)OC1(C)S>>CC(=S)C(C(=O)CCl)N(C)S  -21 ± 1  41 ± 1
CN(S)C1=C(CCl)OC1(C)S>>CN(S)[C@]12S[C@@]1(C)O[C@@H]2CCl  -5 ± 1  45 ± 1
C/C(CF)=N/[OH2+]>>C[N+]#CCF.O  -40 ± 1  17 ± 1
C/C(CF)=N/[OH2+]>>C=C(C)N=[OH+].F  17 ± 1  25 ± 1
C/C(CF)=N/[OH2+]>>FCC1=[NH+]C1.O  -20 ± 1  29 ± 1
C/C(CF)=N/[OH2+]>>C/C(CF)=[NH+]/O  -22 ± 1  37 ± 1
F/C=C\C(=S)S.Fc1ccc(Cl)o1>>F/C=C\[C@]1(S)S[C@]2(Cl)C=C[C@@]1(F)O2  -9 ± 1  18 ± 1
F/C=C\C(=S)S.Fc1ccc(Cl)o1>>F[C@H]1[C@@H](C(=S)S)[C@@]2(Cl)C=C[C@]1(F)O2  -21 ± 1  18 ± 1
F/C=C\C(=S)S.Fc1ccc(Cl)o1>>FC1=C[C@H]2SC(S)=C[C@@H](F)[C@@]2(Cl)O1  -28 ± 1  22 ± 1
F/C=C\C(=S)S.Fc1ccc(Cl)o1>>F/C=C\C(=S)S[C@H]1C=C(Cl)O[C@@H]1F  -16 ± 1  29 ± 1
F/C=C\C(=S)S.Fc1ccc(Cl)o1>>F/C=C\C(=S)SC1(Cl)CC=C(F)O1  -9 ± 1  30 ± 1
CCC(O)N=O.Cn1nc(Br)c(=S)s1>>CC/C(O)=N\OSC1SN(C)N=C1Br  -9 ± 1  39 ± 1
CCC(O)N=O.Cn1nc(Br)c(=S)s1>>CC[C@H](N=O)OS[C@@H]1SN(C)N=C1Br  15 ± 1  70 ± 1
CCC(O)N=O.Cn1nc(Br)c(=S)s1>>CC[C@H](N=O)OS[C@H]1SN(C)N=C1Br  16 ± 1  70 ± 1
C=C(C)CC(C)/C=C\O>>C[C@H]1C[C@H](C)[C@H](C=O)C1  -22 ± 1  45 ± 1


Loss of hydrogen chloride: 12 computed examples (gas phase, no zero-point energy; products apart; closed-shell steps only)

(reaction energy; kcal/mol)
CCOC(F)(Cl)/N=C\S | CCO/C(F)=N\C=S.Cl | 12.1 ± 0.6
CCC(CN)(NO)C(O)(O)Cl | CCC(CN)(NO)C(=O)O.Cl | -2.5 ± 0.8
SNNCCl | C=NNS.Cl | 10.6 ± 0.3
CC1=C(F)[C@H](C)[C@]1(S)Cl | CC1=C(F)C(C)C1=S.Cl | 8.2 ± 0.6
CC(O)(Cl)C=C=NO | C=C(O)C=C=NO.Cl | 16.6 ± 0.6
C=CC(S)(Cl)CO | C=CC(=S)CO.Cl | 8.8 ± 0.5
N/N=C1\NC(Cl)C(=O)O1 | Cl.N/N=C1\N=CC(=O)O1 | 12.2 ± 0.6
C/C=C(\Cl)NN | CC=C=NN.Cl | 22.0 ± 0.4
C#C[C@H](CC)[C@@H](S)Cl | C#C/C(=C/S)CC.Cl | 11.9 ± 0.6
C[C@H]1CONC[C@@H]1Cl | CC1=CCNOC1.Cl | 19.7 ± 0.6
SNNCCl | Cl.SN1CN1 | 28.3 ± 0.3
CC1(CCl)COC1 | C=C1CCOC1.Cl | 1.8 ± 0.5
*/
-- end --

~by Marsha

Many, many things in General Conference inspired me. There were so many hallmark talks that I notated at least a half dozen to study further. What I did this morning however, was a short recap of all the MUSIC. It was incredible how the Mormon Tabernacle Choir has grown and the sound they now produce. I loved the messages, and in a short-hand, capsulized some of my favorite messages in the songs.

“Guide Us, O Thou Great Jehovah” ~ Mormon Tabernacle Choir
~”We are weak, but thou art able; Hold us with thy pow’rful hand.”

____________
Calculated reaction path (gas phase, no zero-point energy; ±0.6 kcal/mol)

ClC#C/C(Br)=N\C1CN1 → ClC1=C=C(Br)N=CCN1 ([1,5] shift of a group)

Start (Å)
Cl -2.9 2.8 1.0
C -2.3 1.4 0.5
C -1.7 0.3 0.1
C -1.3 -0.9 -0.3
Br -2.7 -2.2 -0.3
N -0.1 -1.3 -0.6
C 1.0 -0.5 -0.7
C 1.7 -0.2 0.6
N 1.0 0.9 -0.2
H 1.6 -0.7 -1.5
H 2.8 -0.2 0.6
H 1.3 -0.4 1.5
H 1.6 1.4 -0.7

Saddle point (Å), 22.8 kcal/mol above the start
Cl -1.4 2.8 0.7
C -1.2 1.1 0.3
C -1.9 0.1 0.2
C -1.4 -1.2 -0.3
Br -2.5 -2.7 -0.3
N -0.2 -1.4 -0.7
C 0.8 -0.4 -0.6
C 1.4 -0.0 0.7
N 0.6 0.9 -0.1
H 1.5 -0.4 -1.5
H 2.4 0.2 0.8
H 0.9 -0.4 1.6
H 1.1 1.7 -0.5

Product (Å), -23.5 kcal/mol from the start
Cl -1.4 2.9 -0.0
C -0.8 1.3 0.2
C -1.6 0.2 0.2
C -1.3 -1.0 -0.3
Br -2.2 -2.6 0.2
N -0.3 -1.2 -1.3
C 0.8 -0.8 -0.9
C 1.1 -0.1 0.4
N 0.5 1.2 0.5
H 1.6 -0.8 -1.7
H 2.2 0.0 0.6
H 0.7 -0.7 1.2
H 1.0 2.0 0.9

Bond lengths, start to saddle to product (Å; atoms in order): C7–N9 1.46, 1.49, 2.42; C2–N9 3.37, 1.84, 1.36


COCC[OH+]C(C)=O → C/C=[O+]/C.CC(=O)O (loss of acetic acid)

Start (Å)
C -1.0 -0.2 0.1
O 0.0 0.7 -0.5
C -0.4 -0.6 1.4
O 1.0 -0.8 1.1
C 1.8 -1.1 2.3
H -1.1 -1.0 -0.6
H -1.9 0.4 0.2
H 0.9 0.4 -0.1
H -0.5 0.2 2.1
H -0.9 -1.5 1.8
H 2.8 -1.2 1.9
H 1.8 -0.2 2.9
H 1.5 -2.0 2.8
C -1.1 1.2 -2.6
C 0.2 1.0 -2.0
O 1.4 1.1 -2.3
H -1.6 0.2 -2.7
H -0.9 1.6 -3.6
H -1.7 1.9 -2.1

Saddle point (Å), 38.7 kcal/mol above the start
C -0.5 -0.6 0.1
O 0.6 1.0 -1.2
C 0.1 -0.5 1.4
O 1.2 -1.2 1.7
C 1.1 -2.0 2.9
H -0.0 -1.2 -0.6
H -1.4 -0.0 -0.1
H 1.5 1.2 -1.2
H 0.3 0.6 1.2
H -0.7 -0.4 2.2
H 2.1 -2.4 3.0
H 0.9 -1.4 3.7
H 0.4 -2.8 2.8
C -1.3 1.5 -2.6
C 0.1 1.7 -2.3
O 0.9 2.4 -3.0
H -1.5 0.4 -2.8
H -1.6 2.1 -3.5
H -1.9 1.8 -1.8

Product (Å), -10.2 kcal/mol from the start
C -0.6 -1.2 -0.3
O 0.9 1.6 -0.9
C -0.2 -1.4 1.1
O 0.4 -2.4 1.5
C 0.9 -2.6 2.8
H -0.4 -2.1 -0.9
H -1.7 -1.0 -0.3
H 1.8 1.8 -0.7
H -0.2 -0.3 -0.6
H -0.5 -0.6 1.9
H 1.9 -2.5 2.8
H 0.4 -1.8 3.5
H 0.5 -3.5 3.1
C -0.9 2.5 -2.2
C 0.5 2.6 -1.7
O 1.3 3.5 -2.0
H -1.0 1.6 -2.8
H -1.1 3.3 -2.9
H -1.6 2.5 -1.4

Changing bonds at start, saddle and product (Å; atoms numbered as listed): C1–O2 1.48, 2.37, 3.24; C3–H9 1.09, 1.15, 2.05; C1–H9 2.17, 1.78, 1.10


O=C[C@H]1O[C@@]12CN2 → C=N.O=C=CC=O

Start (Å)
O -1.6 -1.9 0.2
C -1.5 -1.1 -0.7
C -1.0 0.3 -0.4
O -1.0 0.7 1.0
C 0.2 0.5 0.4
C 1.4 -0.1 0.8
N 1.4 1.3 0.4
H -1.7 -1.3 -1.7
H -1.3 1.1 -1.1
H 1.6 -0.3 1.9
H 1.9 -0.8 0.1
H 1.7 1.5 -0.5

Saddle point (Å), 36.7 kcal/mol above the start
O -0.5 -2.1 -0.6
C -1.0 -1.1 -1.1
C -0.9 0.3 -0.6
O -1.0 1.2 1.4
C -0.1 0.7 0.6
C 1.1 -0.1 1.1
N 1.3 1.2 0.5
H -1.6 -1.2 -2.0
H -1.5 1.0 -1.0
H 1.2 -0.1 2.2
H 1.4 -1.0 0.6
H 1.6 1.1 -0.5

Product (Å), -29.9 kcal/mol from the start
O -0.6 -1.0 -1.5
C -1.0 0.1 -1.8
C -1.5 1.1 -0.9
O -1.7 0.6 1.6
C -1.6 0.9 0.4
C 2.1 -0.9 1.6
N 1.3 -0.3 0.8
H -1.0 0.4 -2.8
H -1.8 2.1 -1.2
H 2.5 -0.4 2.5
H 2.3 -2.0 1.5
H 0.9 -0.9 0.1

Changing bonds at start, saddle and product (Å; atoms numbered as listed): C3–O4 1.45, 2.17, 2.48; C5–C6 1.45, 1.52, 4.20; C5–N7 1.41, 1.48, 3.09


Calculated reactions, lowest barriers found (electronic energies, gas phase; products in contact; machine-learned potential, ±3 kJ/mol)

product, barrier, reaction energy (kJ/mol)

Start: OCCC/C(=N\[OH2+])C1CC1
O.OCCC[N+]#CC1CC1	49	-230
OCCC/C(=[NH+]\O)C1CC1	122	-119
CCCO.O[N+]#CC1CC1	195	+64
____________

“Let Zion in Her Beauty Rise” ~ Mormon Tabernacle Choir
~”Dear Lord, prepare my heart – To stand with thee on Zion’s mount”

“We Thank Thee, O God, for a Prophet” ~ Mormon Tabernacle Choir
~”We doubt not the Lord nor his goodness. We’ve proved him in days that are past.”

“Put Your Shoulder to the Wheel” ~ Congregation
~”The Church has need of helping hands, And hearts that know and feel.”

“Tell Me the Stories of Jesus” ~ Mormon Tabernacle Choir
~”I shall imagine his blessings resting on me
Words full of kindness, deeds full of grace, All in the love-light of Jesus’ face.”

“The Morning Breaks” ~ Mormon Tabernacle Choir
~”The clouds of error disappear Before the rays of truth divine”

“Come, Ye Children of the Lord” ~ Family Choir from Stakes in Draper and Sandy
~”When all men from sin will cease, And will live in love and peace.”

“Beautiful Zion, Built Above” ~ Family Choir from Stakes in Draper and Sandy
“~Thither I press with eager feet; There shall my rest be long”

Unrelated to the piece above, a data listing:
Calculated reaction energies (gas phase, no zero-point energy; reactants and products apart; closed-shell steps only)

reaction, reaction energy (kcal/mol)
CCN(C)CNSC >> C=NSC.CCNC  16.2 ± 0.6
CCN(C)CNSC >> C=S.CCN(C)CN  17.5 ± 0.6
CCN(C)CNSC >> C=C.CNCNSC  21.3 ± 0.6
CC(C)(N)NO >> CC(C)=NO.N  3.6 ± 0.4
CC(C)(N)NO >> CC(C)=N.NO  18.2 ± 0.4
CC(C)(N)NO >> CC1(C)NN1.O  7.2 ± 0.4
CC(C)(N)NO >> CNC(C)(N)O  -32.0 ± 0.4
CC(C)(N)NO >> CC(C)(O)NN  -11.5 ± 0.4
CC(C)(N)NO >> C=C(C)NO.N  18.8 ± 0.4
CC(C)(N)NO >> CC(C)N.N=O  35.4 ± 0.4
NN1COCC=C1F >> C=C/C(F)=N/N.C=O  10.2 ± 0.6
NN1COCC=C1F >> N=[N+]1COCC[C-]1F  13.4 ± 0.6
NN1COCC=C1F >> FC1=CCOC=N1.N  -19.8 ± 0.6
CC/C=C(/F)C(N)CF >> C=C(N)/C(F)=C\CC.F  6.3 ± 0.6
CC/C=C(/F)C(N)CF >> CC/C=C(F)\C=C/F.N  14.9 ± 0.6
CC/C=C(/F)C(N)CF >> CC/C=C(/F)C([NH3+])[CH-]F  70.0 ± 0.6
CC/C=C(/F)C(N)CF >> CC/C=C(/F)C=N.CF  19.4 ± 0.6
CC/C=C(/F)C(N)CF >> CCC[C@@]1(F)N[C@@H]1CF  6.5 ± 0.6
CBC(C)CC >> BC.C/C=C/C  30.4 ± 0.4
CBC(C)CC >> BC.C/C=C\C  31.4 ± 0.4
CBC(C)CC >> CBCCCC  -0.8 ± 0.4
CBC(C)CC >> CCCB(C)C  -12.5 ± 0.4
CBC(C)CC >> B=C.CCCC  46.5 ± 0.4
CBC(C)CC >> C.C=C(C)BC  14.5 ± 0.4
C=C(/N=C/C)C(C)(C)N >> C=C=NCC.CC(C)=N  28.0 ± 0.6
C=C(/N=C/C)C(C)(C)N >> C/C=N/C1(C)NC1(C)C  10.0 ± 0.6
C=C(/N=C/C)C(C)(C)N >> C/C=N/[C@@]1(C)C[C@@]1(C)N  9.3 ± 0.6
C=C(/N=C/C)C(C)(C)N >> CC1=NC(C)NC1(C)C  -19.4 ± 0.6
CC1=NCC(C)(C)N1 >> C=N[C-](C)[NH+]=C(C)C  53.6 ± 0.6
CC1=NCC(C)(C)N1 >> C=C(C)C/N=C(/C)N  16.5 ± 0.6
CC1=NCC(C)(C)N1 >> C=C1[N-]CC(C)(C)[NH2+]1  53.2 ± 0.6
CC1=NCC(C)(C)N1 >> C.CC1=NC(C)=NC1  12.8 ± 0.6
C#CN1CC1N=O >> C#C[N-]CC=[N+]=O  8.8 ± 2.1
C#CN1CC1N=O >> O=CC1=NCC=N1  -106.3 ± 0.5
C#CN1CC1N=O >> C#CN1C/C1=N\O  -2.0 ± 0.5
C/C(C=O)=N/O.C=C1CC1=C=S >> C[C@](C=O)(N=O)[C@]1(C)CC1=C=S  -17.2 ± 0.8
OC1C=C(F)NO1 >> [O-]/[NH+]=C(F)\C=C/O  -2.6 ± 0.5
OC1C=C(F)NO1 >> N=C(F)CC(=O)O  -67.2 ± 0.5
OC1C=C(F)NO1 >> N=C(F)[C@@H]1O[C@@H]1O  -28.2 ± 0.5
OC1C=C(F)NO1 >> Fc1ccon1.O  -14.3 ± 0.5
OC1C=C(F)NO1 >> Oc1cc(F)no1.[H][H]  3.4 ± 0.5
OC1C=C(F)NO1 >> OC1(F)C=CON1  -10.2 ± 0.5
OC1C=C(F)NO1 >> [O-]/[NH+]=C(F)/C=C/O  9.9 ± 0.5
OC1C=C(F)NO1 >> N=C(F)/C=C\OO  24.5 ± 0.5
CSN=C=NC=N >> C#N.CSNC#N  5.1 ± 0.5
CSN=C=NC=N >> C=S.N#CNC=N  9.5 ± 0.5
CSN=C=NC=N >> CSC1=NN1C=N  36.7 ± 0.5
CSN=C=NC=N >> C#N.CSN=C=N  7.5 ± 0.5
CSN=C=NC=N >> C=S.N=C=NC=N  20.0 ± 0.5
CSN=C=NC=N >> CSN=C=N.[C-]#[NH+]  22.8 ± 0.5
CNC(C#CB(C)N)CF >> C=N.CB(N)C=C=CCF  21.0 ± 0.7
CNC(C#CB(C)N)CF >> C=C(C#CB(C)N)NC.F  3.8 ± 0.7
CNC(C#CB(C)N)CF >> C#CB(C)N.C/N=C/CF  21.1 ± 0.7
CNC(C#CB(C)N)CF >> C#CB(C)N.C/N=C\CF  24.7 ± 0.7
CNC(C#CB(C)N)CF >> CNC(/C=C1/CB1N)CF  27.5 ± 0.7
CNC(C#CB(C)N)CF >> CN[C@@H]1/C(=C\B(C)N)[C@@H]1F  14.1 ± 0.7

* * *

Easiest reactions found, calculated (electronic energies, gas phase; relative to separate molecules; products apart, ions in contact; closed-shell steps only)

reaction, barrier, reaction energy (eV)
COPC1CCC=C1N -> COP1[C@H]2CCC[C@]21N | 2.10 ± 0.03 | +0.02 ± 0.03
COPC1CCC=C1N -> COPC1CCCC1=N | 3.14 ± 0.03 | -0.07 ± 0.03
COPC1CCC=C1N -> C=O.NC1=CCCC1P | 3.54 ± 0.03 | +1.18 ± 0.03
CCC1C=C1[C]SN(C)CC -> CC/C=C\C#CSN(C)CC | 0.38 ± 0.03 | -2.25 ± 0.03
CCC1C=C1[C]SN(C)CC -> C/C=C/CC#CSN(C)CC | 2.94 ± 0.09 | -2.12 ± 0.03
C=C(C)N1NO1.NOCCBr -> CC(C)(NOCCBr)N1NO1 | 2.07 ± 0.03 | -1.11 ± 0.03
C=C1CNCC12CN2 -> C=[NH+][C-]1CNCC1=C | 1.80 ± 0.03 | +0.61 ± 0.02
C=C1CNCC12CN2 -> CC1=C(C=N)CNC1 | 2.57 ± 0.09 | -0.98 ± 0.02
C=C1CNCC12CN2 -> C=NC1=C(C)CNC1 | 2.99 ± 0.03 | -0.56 ± 0.03
C=C1CNCC12CN2 -> C=NC/C(C)=C1/CN1 | 3.71 ± 0.09 | +0.88 ± 0.02

“Lord, I Would Follow Thee” ~ Congregation
~”In the quiet heart is hidden, Sorrow that the eye can’t see.”

“Home” ~ Family Choir from Stakes in Draper and Sandy
~”Home is where the heart is And warmth and love abound.”

“Hark, All Ye Nations!” ~ Priesthood Choir from Provo MTC
“~Chosen by God to serve him below, To ev’ry land and people we’ll go”

“Go, Ye Messengers of Heaven” ~ Priesthood Choir from Provo MTC
~”Go, ye messengers of heaven, Chosen by divine command”

“High on the Mountain Top” ~ Congregation
~”We’ll now go up and serve the Lord, Obey his truth, and learn his word.”

“Called to Serve” ~ Priesthood Choir from Provo MTC
~”Far and wide we tell the Father’s story, Far and wide his love proclaim.”

“Truth Eternal” ~ Mormon Tabernacle Choir
~”Truth shall triumph as the light, Chases far the misty night.”

“Jehovah, Lord of Heaven and Earth” ~ Mormon Tabernacle Choir
~”In thy new kingdom may they stand, And own thee God and King”